# Given
<<<
Calculated reaction path (gas phase, no zero-point energy; ±0.6 kcal/mol)

C#CO/C(Cl)=C(\C)O → C=C1OC1(Cl)C(C)=O

Start (Å)
C 0.7 1.7 2.6
C 0.6 1.5 1.4
O 0.5 1.3 0.1
C 0.8 0.0 -0.3
Cl 2.5 -0.4 -0.3
C -0.1 -0.8 -0.8
C -1.6 -0.5 -0.9
O 0.2 -2.0 -1.3
H 0.7 1.9 3.6
H -2.1 -1.2 -0.3
H -1.9 -0.6 -1.9
H -1.8 0.5 -0.5
H 1.2 -2.1 -1.3

Saddle point (Å), 57.7 kcal/mol above the start
C 0.6 -0.0 1.9
C 0.7 0.8 0.9
O 0.7 1.7 -0.1
C 1.0 0.5 -0.7
Cl 2.6 0.1 -1.0
C -0.1 -0.5 -0.7
C -1.5 -0.1 -0.9
O 0.2 -1.6 -0.2
H 0.7 0.0 2.9
H -2.1 -0.3 -0.0
H -1.9 -0.8 -1.7
H -1.6 0.9 -1.2
H 0.5 -1.3 0.8

Product (Å), -23.4 kcal/mol from the start
C 0.7 0.3 2.2
C 0.7 0.5 0.9
O 0.6 1.4 -0.1
C 1.0 0.0 -0.5
Cl 2.6 -0.1 -1.1
C -0.1 -0.8 -1.2
C -1.5 -0.3 -1.0
O 0.2 -1.7 -1.9
H 0.4 1.2 2.8
H -1.8 -0.1 0.0
H -2.2 -1.0 -1.5
H -1.6 0.7 -1.5
H 0.9 -0.6 2.6

Changing bonds at start, saddle and product (Å; atoms numbered as listed): O8–H13 0.96, 1.11, 4.69; C1–H13 5.45, 1.65, 1.08; C2–C4 2.27, 1.66, 1.43


Isomers by computed energy, kcal/mol (electronic energies, gas phase; best shapes found; from a machine-learned potential)

| isomer | energy |
|---|---|
| CC1=C[C@H](O)[C@H](C)O1 | 0.0 |
| CC#C[C@H](O)[C@H](C)O | 27.0 ± 0.3 |
| C/C=C1/O[C@@H]1[C@H](C)O | 34.4 ± 0.3 |

---

| isomer | energy |
|---|---|
| C=C(O)OC1(C)CCC1=O | 0.0 |
| C=C(OC)C1(O)CCC1=O | 8.8 ± 0.4 |
| CO[C@]1(C)O[C@]12CCC2=O | 16.5 ± 0.4 |
| C=C(OC)OC(=C)C(=C)O | 20.8 ± 0.4 |
| C=C(OC)OC(=C=O)CC | 27.4 ± 0.4 |
| C=C(OC)OC1=C(O)CC1 | 28.2 ± 0.4 |

---

| isomer | energy |
|---|---|
| C=NC1=CN(N(C)C)CC1O | 0.0 |
| CN(C)N(C)C1CN=C1C=O | 17.1 ± 0.8 |
| CN(C)N(CC=O)C1C=NC1 | 21.8 ± 0.8 |
| CN(C)N1C[C@H](O)C2=NC[C@H]21 | 24.0 ± 0.8 |

---

| isomer | energy |
|---|---|
| CC(C)(C)C(=O)/C=C(/[O-])O | 0.0 |
| CC(C)(C)C(=O)CC(=O)[O-] | 6.5 ± 0.4 |
| CC(C)(C)C(=O)/C=C(\[O-])O | 12.4 ± 0.4 |
| C=C(C)C(C)(O)CC(=O)[O-] | 14.4 ± 0.4 |
| C=C([O-])OC(=O)C(C)(C)C | 28.1 ± 0.4 |
| CC1(C)CC([O-])(O)CC1=O | 30.2 ± 0.4 |
| COC(=O)CC([O-])=C(C)C | 45.6 ± 0.4 |

---

| isomer | energy |
|---|---|
| C/C=C(C(C)=O)/C(=N/C)SC | 0.0 |
| C/N=C(\SC)C1=C(C)OCC1 | 0.5 ± 0.8 |
| C=C1OCC/C1=C(/NC)SC | 8.1 ± 0.8 |

---

| isomer | energy |
|---|---|
| O=C1CC(=S)CO1 | 0.0 |
| O=C1COCC1=S | 24.9 ± 0.5 |
| S=C1CO[C@H]2O[C@@H]12 | 38.9 ± 0.5 |
| SC1=CO[C@H]2O[C@@H]12 | 39.3 ± 0.5 |
| O=COCC1=CS1 | 53.0 ± 0.5 |
| OC1C=[O+]C=C1[S-] | 59.3 ± 2.1 |
| O=COCC1=[SH]#C1 | 77.6 ± 0.5 |
>>>

# Exercise
How many lines further up contain "product"?

# Solution
1

Emerick got his first taste of "real" food today, rice cereal. He was in heaven. The kid has always been an oinker since the day he was born, so this was just what he needed. He knew exactly how to open his mouth for the spoon and swallow, as opposed to push it out with his tongue. He was definitely ready for cereal. In a couple more weeks we will introduce a vegetable, not so sure he will like that so much!
I finally got around to hanging Emerick's letters over his crib in his new room, and while I hung them, I put Emerick in his crib, on his belly to look in his new mirror toy for the first time. He loved it, he smiled and had an adorable little conversation with himself!
James picked up a couple of these g-diapers at Whole Foods while I was pregnant, and I came across them a couple of days ago and decided to try them on. He has this orange one, in size medium, and a red one in size large. This medium is still way too big, so Emerick won't be wearing it for real for quite a while, but it was just too cute on his little hiney not to take a picture!
and just for fun, a behind the photo, photo. *our dining room, I pushed the dining table chairs out of the way, moved the table vertical, and closer to the windows, took the wall hanging down.
I have had a lot of people ask me, how I take some of the photos of Emerick, and how I get him to smile for so many photos. Well the truth is, I am not a great photographer, and I do not have the happiest baby on Earth (although he is SUPER happy most of the time!) I just have a really nice, and FAST camera! My camera has a 3-frame per second capability.
Here are a couple of recent out-takes that I thought were funny.
Now, I just need to save up enough to upgrade my Canon 5D, to the new bigger and better 5D Mark II!
1 day late, but |maybe| worth the wait? Emerick turned 4 months old yesterday. Oh, how time flies when you are having fun. Really, I just wish he would stop growing! Even though each month gets funner and funner, I am going to miss my little baby. I have decided to try and do a little photo shoot on each day he turns a month older. Today is another snow day. There are 6 weeks left of winter, which means maybe when emerick is 6 months old we can venture outside for some photos. There are some really pretty places in our area for photos. So inside photo shoot it was, first I plopped him in this basket, and of course he had to taste it. Then I stuck him on the floor in the dining room, but this time on a different rug, then he started screaming and wanted to nurse and take a nap. At least he let me get a couple of pictures though :)